The lessons from the disastrous war of choice in Iraq and the prolongation of the war in Afghanistan should not paralyze the US, as was the case under the Obama administration. The US can no longer turn its back on the Syrian people. It must carefully consider the repercussions that America’s allies in the region will sustain should Syria be left completely to the whims of Russia, Iran, and Turkey, who met twice in Ankara and are working in unison against the US and its allies’ strategic interests in the region.
Given the regional turmoil, the US’ role is more critical now than it has ever been since the 1970s. Although Russia plays a pivotal role in Syria and its full cooperation is critical in the search for a solution, the US cannot cede Syria completely to Putin’s caprices.
The US must now develop a multi-pronged policy that would allow it to assume a more decisive role in the search for a solution to Syria’s civil war. Each component of the new policy stands alone, but together they form a comprehensive strategy that must be implemented, however problematic its individual components might be and regardless of how doubtful it is that Trump will in fact act. The risk of doing nothing could plunge the Middle East into a war that will inevitably drag the US into a fight not of its own choosing, and under the least favorable circumstances.
First, instead of withdrawing US troops from Syria, Trump must triple the number of US military personnel to achieve three distinct objectives: 1) send a clear message to Russia, Iran, Turkey, and Assad that the US is here to stay and intends to play a significant role in the search for a solution; 2) warn Assad that any further mass attacks on civilians by either conventional or chemical weapons will invite swift American retaliation against many of his military assets, including air fields, hangars, weapons depots, and air defense systems, at a time and place of its own choosing; and 3) prevent the resurgence of ISIS and restore the US’ credibility so that no party will be mistaken about the US’ seriousness.
Second, the US must warn Iran not to seek the establishment of any military bases in Syria, and enlist Russia to exert pressure on Tehran to that effect to prevent an Israeli-Iranian conflagration, which can only undermine Russia’s influence in Syria. Putin more than likely will be supportive, as he does not want to share all the spoils from the civil war in Syria with Iran and Turkey. That said, the US must warn Russia that mass murder by the Syrian government will not be tolerated and that inaction by Russia to rein in Assad will compel the US and its allies to punish Assad, which Russia wants to avoid. Moreover, the US should also make it clear to Russia that should it decide to supply Assad with the S-300 air defense system, as Russia’s Foreign Minister Sergey Lavrov suggested, it will only aggravate the situation, as Israel will not hesitate to attack such a system if it feels threatened by it.
Third, irrespective of the growing strains in relations with Turkey, the US must insist that Turkey’s President Erdogan cease any attacks against the Syrian Kurds and withdraw his forces from Syria. The US must stop Turkey from overrunning the Kurds in Syria, and warn Erdogan that fighting the YPG (the military arm of the Syrian Kurds) under the pretext of fighting the PKK will not be tolerated any longer. The Syrian Kurds have been a most loyal and reliable fighting force against ISIS, and the US has a moral obligation to protect them from Erdogan—a ruthless dictator who seeks to maintain a permanent presence in Syria. This is a part of his larger political Islamization agenda to spread Turkey’s influence throughout the region.
Fourth, the US should prevent Assad from regaining full control in Syria unless a transitional government representing all major sects in the country is established, which should be in place for at least five years. Such a government will have to initially be led by Assad, because Russia and Iran need Assad to maintain their “legitimate” presence in the country and he needs them to stay in power, two things about which the US can do little. That said, however, a new leader (who could still be an Alawite) should be elected, as long as the majority Sunni population and the Kurds are adequately represented.
Fifth, the US should now revisit the idea of establishing a no-fly zone east of the Euphrates, and another along the Syrian-Jordanian border. Such protected areas would allow many Syrian refugees to return safely. A no-fly zone enforced by the US and its allies will prevent Assad from attacking areas still held by the rebels and help wind down the daily bloodshed. The point here is that as long as Assad’s position is not threatened, he will opt to cooperate, which would also reduce Russian resistance to the establishment of a no-fly zone. It should be noted that Russia is now experiencing war fatigue and may welcome US involvement, which could also improve bilateral relations with Washington, a situation both Putin and Trump seek.
Sixth, Trump must not under any circumstances decertify the Iran deal, and instead should seek to renegotiate (with our allies Britain, France, and Germany) some of the provisions related particularly to the sunset clause and present it to Russia and China to gain their support. Otherwise, the decertification of the Iran deal, coupled with the withdrawal of American troops currently in Syria, will be a recipe for a disaster. Such moves will allow Iran to resume its nuclear weapon program, dig in its heels in Syria, and put pressure on other states in the area to pursue their own nuclear weapons program. This certainly runs contrary to American and particularly Israeli national security interests. Trump must listen to France’s President Macron to improve the current deal, and not to the fearmonger Netanyahu, who is too self-absorbed to grasp the dire regional implications of decertifying the deal.
Moreover, the decertification of the Iran deal only a few weeks before the planned summit between Trump and North Korea’s Chairman Kim Jong Un will severely undermine the US’ credibility. It would send a clear message to the North Korean leader that the US cannot be trusted and may well torpedo any prospective deal between the two sides.
Seventh, for the US to become an active and forceful player in Syria, it must show some compassion toward the Syrian refugees. Even though it is difficult for Trump to comprehend that Muslims are not inherently violent, if not outright terrorists, the US cannot relinquish its moral obligation and behave like a pariah state. Trump must admit to the US a sizeable number of Syrian refugees and restore America’s traditional humanitarian stance to provide assistance wherever and whenever it is needed.
In the wake of the horror of World War II, the phrase “Never Again” was coined to suggest that the international community will never allow any country anywhere and at any time to commit human atrocities with impunity.
President Obama and now Trump have put America to shame for failing to live up to its moral responsibility as the global leader, by abandoning the Syrian people to a despot and his brutal allies, Russia and Iran.

Count the lines further on that hold "Reactions"?

<<<
Calculated reactions, lowest barriers found (gas phase, electronic energies; relative to separate molecules; products apart, ions in contact; closed-shell steps only)

Reactions of COC(S)N=S.NSC(N)=C=O
* NSC(=[NH2+])[C@H]([O-])CO[C@H](S)N=S, barrier 48.6 ± 2.2 kcal/mol   reaction energy +3.5 ± 2.2 kcal/mol  (addition)
Reactions of C[C@H]1NCB([C@H](C)[SiH3])[C@@H]1C
* C[C@@H]1CCB([C@H](C)[SiH3])CN1, barrier 52.4 ± 0.7 kcal/mol   reaction energy -3.2 ± 0.7 kcal/mol
* C=N[C@H](C)[C@@H](C)B[C@H](C)[SiH3], barrier 64.1 ± 0.7 kcal/mol   reaction energy +21.3 ± 0.7 kcal/mol
* C=C[C@@H](C)B(CN)[C@H](C)[SiH3], barrier 68.8 ± 0.7 kcal/mol   reaction energy +16.3 ± 0.7 kcal/mol
* C.C[C@H]([SiH3])B1CN=C[C@H]1C, barrier 84.0 ± 2.1 kcal/mol   reaction energy +14.3 ± 0.7 kcal/mol  (loss of methane)
Reactions of CCCC(C)C=O
* C/C=C/O.C=CC, barrier 60.2 ± 0.3 kcal/mol   reaction energy +32.0 ± 0.3 kcal/mol  (loss of propene)
* CCC/C(C)=C\O, barrier 73.3 ± 0.3 kcal/mol   reaction energy +7.1 ± 0.3 kcal/mol  ([1,3] hydrogen shift)
* CCC/C(C)=C/O, barrier 74.0 ± 0.3 kcal/mol   reaction energy +7.2 ± 0.3 kcal/mol  ([1,3] hydrogen shift)
* C[C@H]1CCC[C@@H]1O, barrier 77.5 ± 0.3 kcal/mol   reaction energy -5.2 ± 0.3 kcal/mol
Reactions of N[C@H]1CC[C@@](O)(F)C1
* F.NC1CCC(=O)C1, barrier 39.5 ± 0.6 kcal/mol   reaction energy +6.3 ± 0.6 kcal/mol  (loss of hydrogen fluoride)
* CC(O)(F)CCC=N, barrier 95.8 ± 0.6 kcal/mol   reaction energy +4.0 ± 0.6 kcal/mol
* CCC(O)(F)CC=N, barrier 98.3 ± 0.6 kcal/mol   reaction energy +9.8 ± 0.6 kcal/mol
Reactions of CO/C(S)=C/C(=O)CF
* COC(=S)/C=C(\O)CF, barrier 1.9 ± 0.6 kcal/mol   reaction energy -9.8 ± 0.6 kcal/mol  ([1,5] hydrogen shift)
* CO.O=C(C=C=S)CF, barrier 46.6 ± 0.6 kcal/mol   reaction energy +24.4 ± 0.6 kcal/mol  (loss of methanol)
* COC(=S)CC(=O)CF, barrier 50.9 ± 0.6 kcal/mol   reaction energy -5.9 ± 0.6 kcal/mol  ([1,3] hydrogen shift)
* CF.COC(=S)C=C=O, barrier 60.8 ± 0.6 kcal/mol   reaction energy +15.2 ± 0.6 kcal/mol  (loss of fluoromethane)
* O/C(=C\C1(S)CO1)CF, barrier 68.6 ± 0.6 kcal/mol   reaction energy +18.1 ± 0.6 kcal/mol
* CO/C(S)=C/C(O)=C\F, barrier 76.5 ± 0.6 kcal/mol   reaction energy +23.0 ± 0.6 kcal/mol  ([1,3] hydrogen shift)
* COC(S)=C=C(O)CF, barrier 78.6 ± 0.6 kcal/mol   reaction energy +32.2 ± 0.6 kcal/mol  ([1,3] hydrogen shift)
Reactions of CO[C@H]1N[C@](N)(Cl)O1
* COC1[NH+]=C(N)O1.[Cl-], barrier 8.1 ± 0.6 kcal/mol   reaction energy -2.7 ± 0.6 kcal/mol  (dissociation)
* COC=O.N=C(N)Cl, barrier 32.7 ± 0.6 kcal/mol   reaction energy -14.8 ± 0.6 kcal/mol  (retro-[2+2] cycloaddition)
* COC=N.NC(=O)Cl, barrier 33.6 ± 0.6 kcal/mol   reaction energy -17.0 ± 0.6 kcal/mol  (retro-[2+2] cycloaddition)
Reactions of C[C@H](N)[C@@](C)(O)F
* CC(=O)C(C)N.F, barrier 40.7 ± 0.5 kcal/mol   reaction energy +10.6 ± 0.5 kcal/mol  (loss of hydrogen fluoride)
* C.CC(N)C(=O)F, barrier 85.8 ± 0.5 kcal/mol   reaction energy +6.2 ± 0.5 kcal/mol  (loss of methane)
Reactions of CON(CN)CO
* CO.N/C=N/CO, barrier 59.0 ± 0.5 kcal/mol   reaction energy -25.1 ± 0.5 kcal/mol  (loss of methanol)
* CO.NC/N=C/O, barrier 61.4 ± 0.5 kcal/mol   reaction energy -24.3 ± 0.5 kcal/mol  (loss of methanol)
* CO.N/C=N\CO, barrier 63.0 ± 0.5 kcal/mol   reaction energy -24.8 ± 0.5 kcal/mol  (loss of methanol)
* CO.NC/N=C\O, barrier 66.5 ± 0.5 kcal/mol   reaction energy -26.1 ± 0.5 kcal/mol  (loss of methanol)
* CO.OCN1CN1, barrier 68.5 ± 0.5 kcal/mol   reaction energy +15.8 ± 0.5 kcal/mol  (loss of methanol)
>>>

8